Seeing the name David Szymanski on a game made me instantly take notice. This was the guy that made Dusk, after all, so anything he makes is bound to catch the attention of the many that adore the game. Gloomwood, which just entered Early Access, isn’t the same kind of Doom-esque first-person shooter, even if it does visually and tonally remind me of Dusk. The game is set to remain in Early Access for one-to-two years, so you’ll definitely be waiting a while, but both Szymanski and New Blood have repeatedly shown that their games live up to their potential, so this looks like a sound investment. But the question stands: is Gloomwood worth it in Early Access?
Gloomwood begins with your character having been abducted and awaiting their fate in a pit. Outside of a gate, a voice explains things before the gate opens and your adventure begins. As I said, this isn’t Dusk. It’s more akin to the classic Thief games, except it isn’t based around stealing things and appears to have just one seamless, giant area. As such, it’s built around sneaking and careful navigation. Fans of immersive sims will feel completely at home here in this creepy world.
You start out in a fishery and gradually make it to some mines and a lighthouse in this early piece of content. The area is very interconnected and you’ll constantly be finding ways to open shortcuts as you explore and dispatch the enemies around you. They’re gangly and creepy and have a cone of light that lets you know if they’ve spotted you or not. Green light means they’re not looking for you, yellow means they’re searching, and red means run. You start out defenseless, but it doesn’t take long for you to find a canesword that you can swing and use to instakill unaware foes.
Get immersed
What follows is numbers from a calculation that someone left in the text.
____________
Easiest reactions found, calculated (gas phase, electronic energies; products apart; closed-shell steps only)

From C=CC(C)=C=C(S)CO
→ CC1=CC/C1=C(/S)CO: activation energy 36.0 ± 0.6 kcal/mol, reaction energy -6.1 ± 0.6 kcal/mol  (ring closure (ring of 4))
→ C=C/C(C)=C\C(=S)CO: activation energy 44.7 ± 0.6 kcal/mol, reaction energy -16.3 ± 0.6 kcal/mol  ([1,3] hydrogen shift)
→ C/C(C#CCO)=C/CS: activation energy 48.1 ± 0.6 kcal/mol, reaction energy +2.0 ± 0.6 kcal/mol  ([1,5] shift of a group)
→ C=CC(C)C#CS.C=O: activation energy 51.0 ± 0.7 kcal/mol, reaction energy +27.5 ± 0.6 kcal/mol  (loss of formaldehyde)

---

From COC/C(N)=C(/N)O
→ C=C(N)C(N)=O.CO: activation energy 24.2 ± 0.6 kcal/mol, reaction energy -10.0 ± 0.6 kcal/mol  (loss of methanol)
→ COC/C(N)=C(/[NH3+])[O-]: activation energy 41.3 ± 0.6 kcal/mol, reaction energy +19.3 ± 0.6 kcal/mol  ([1,3] hydrogen shift)
→ COCC(N)C(N)=O: activation energy 47.5 ± 0.6 kcal/mol, reaction energy -22.1 ± 0.6 kcal/mol  ([1,3] hydrogen shift)
→ C=C(N)C(N)O.C=O: activation energy 54.2 ± 0.6 kcal/mol, reaction energy +12.1 ± 0.6 kcal/mol  (loss of formaldehyde)
→ CO/C=C(/N)C(N)=O.[H][H]: activation energy 56.2 ± 0.6 kcal/mol, reaction energy +9.7 ± 0.6 kcal/mol  (loss of hydrogen)
→ COCC(N)=C=N.O: activation energy 69.9 ± 0.6 kcal/mol, reaction energy +30.2 ± 0.6 kcal/mol  (loss of water)

---

From C=C(NC)NN
→ C=C([N-]N)[NH2+]C: activation energy 50.8 ± 0.4 kcal/mol, reaction energy +38.8 ± 0.5 kcal/mol  ([1,3] hydrogen shift)
→ CN/C(C)=N\N: activation energy 54.0 ± 0.4 kcal/mol, reaction energy -6.0 ± 0.4 kcal/mol  ([1,3] hydrogen shift)
→ C/N=C(/C)NN: activation energy 54.7 ± 0.4 kcal/mol, reaction energy -6.1 ± 0.4 kcal/mol  ([1,3] hydrogen shift)
→ CNC1(C)NN1: activation energy 64.4 ± 0.4 kcal/mol, reaction energy +7.3 ± 0.4 kcal/mol
→ C=C=NN.CN: activation energy 66.4 ± 0.5 kcal/mol, reaction energy +30.2 ± 0.4 kcal/mol  (loss of methylamine)

---

From C[C@H]1[C@@H](C)[C@@]12C=N2
→ [C-]#[N+][C@@H]1[C@@H](C)[C@H]1C: activation energy 44.6 ± 0.5 kcal/mol, reaction energy -31.3 ± 0.5 kcal/mol
→ C=CC(C)C1=NC1: activation energy 48.4 ± 0.5 kcal/mol, reaction energy -18.6 ± 0.5 kcal/mol
→ C=CC(C)C1=CN1: activation energy 58.4 ± 0.5 kcal/mol, reaction energy +15.4 ± 0.6 kcal/mol

---

From CC([SiH3])OCP(C)C
→ CC[SiH2]OCP(C)C: activation energy 56.7 ± 0.6 kcal/mol, reaction energy -41.4 ± 0.6 kcal/mol
→ C=C[SiH3].CP(C)CO: activation energy 63.7 ± 0.6 kcal/mol, reaction energy +14.1 ± 0.6 kcal/mol
→ C/C=[O+]/[CH-]P(C)C.[SiH4]: activation energy 69.8 ± 0.6 kcal/mol, reaction energy +68.4 ± 0.6 kcal/mol
→ CP(C)COCC[SiH3]: activation energy 118.9 ± 0.6 kcal/mol, reaction energy -4.3 ± 0.6 kcal/mol

---

From CC#CC(=O)C/C(C)=C/S
→ C=C=C=C([O-])CC(C)C=[SH+]: activation energy 70.3 ± 2.1 kcal/mol, reaction energy +55.4 ± 2.1 kcal/mol  ([1,6] hydrogen shift)
→ C=C1C[C@H](C#CC)O[C@H]1S: activation energy 80.5 ± 2.1 kcal/mol, reaction energy +6.0 ± 0.7 kcal/mol
____________
Back to the text.
Gloomwood offers an inventory system that’s like an immersive sim version of Resident Evil 4‘s. Every object you put in your inventory is placed in a suitcase, which you open and place on the ground without pausing the game. If you’re too close to a wall, you can’t put it down and open it. Early on, enemies have axes and rifles. You can’t use either of these yourself, but rifles will sometimes contain ammo that you can unload and use once you get a firearm of your own.
One thing that irks me is that enemy rifles only tend to have a single bullet, if they have any ammo in them at all. Most rifles have zero, which is strange because the enemies shoot you infinitely, so Gloomwood doesn’t abide by immersive sim ammo rules. The game is also so insanely dark that I frequently had trouble seeing, even with the brightness and gamma cranked up. You do get a lantern after a bit, but you do have to stumble around in the dark for a while before you chance upon it. When I could see what I was doing, the exploration and gameplay were very satisfying, though. You can carry bottles with you to throw and distract guards, which is very useful.
Next comes simulation data. The page continues afterwards.
Computed activation energies (electronic energies, gas phase; closed-shell steps only)

**CSC(=S)Cl**

| product | barrier (eV) | kind |
|---|---|---|
| C=[S+][C-](S)Cl | 2.21 ± 0.02 | [1,4] hydrogen shift |
| [CH2-][S+]1SC1Cl | 3.66 ± 0.09 |  |

**OC[C@H]1CNC[C@@H]1SS**

| product | barrier (eV) | kind |
|---|---|---|
| OCC1C[NH2+]C[C-]1SS | 2.93 ± 0.03 | hydrogen shift |
| C=C1CNCC1SS.O | 3.13 ± 0.03 | loss of water |
| OCC1CNCC1=S.S | 3.20 ± 0.09 | loss of hydrogen sulfide |
| C=O.SSC1CCNC1 | 4.07 ± 0.03 | loss of formaldehyde |
| C=NCC(CO)CSS | 4.52 ± 0.03 |  |
| C=NCC(CCO)SS | 4.64 ± 0.03 |  |
| O/C=C/CNCC=S.S | 4.89 ± 0.03 | loss of hydrogen sulfide |

**C=CCC#CCN**

| product | barrier (eV) | kind |
|---|---|---|
| CC1CC1=C=CN | 2.31 ± 0.02 |  |
| C=CC=C=[C-]C[NH3+] | 2.51 ± 0.02 | [1,5] hydrogen shift |
| C#C.C=C=CCN | 3.07 ± 0.02 | loss of acetylene |
| NCC1=CCC=C1 | 3.24 ± 0.02 |  |
| C1#CCNCCC1 | 3.32 ± 0.02 |  |
| C#CCC=C.C=N | 3.57 ± 0.02 |  |

**C=N[C@](O)(C[C@H](C)O)NP**

| product | barrier (eV) | kind |
|---|---|---|
| C=NC(=O)CC(C)O.NP | 1.75 ± 0.03 |  |
| C[C@H]1C[C@](O)(NP)NCO1 | 2.25 ± 0.03 |  |
| C=N.CC(O)C/C(O)=N/P | 2.29 ± 0.03 |  |
| C[C@H](O)C[C@@]1(O)NCPN1 | 2.89 ± 0.03 |  |
| C=CCC(O)(N=C)NP.O | 3.29 ± 0.03 | loss of water |
| C=NC(=O)NP.CC(C)O | 3.44 ± 0.03 |  |

**C#CN([SiH3])C(=C)CC**

| product | barrier (eV) | kind |
|---|---|---|
| CCC1=[N+]([SiH3])[C-]=CC1 | 1.88 ± 0.02 | ring closure (ring of 5) |
| C=C1CCC[C]N1[SiH3] | 2.63 ± 0.03 |  |
| C#CCC.C=C=N[SiH3] | 2.65 ± 0.02 |  |
| C=C=CC.C=C=N[SiH3] | 2.68 ± 0.02 |  |
| C=C1CCC(=C)N1[SiH3] | 3.31 ± 0.02 |  |

**C[C@H]1[C@H]2N[C@@]12C**

| product | barrier (eV) | kind |
|---|---|---|
| C/C=C/C(C)=N | 1.24 ± 0.02 |  |
| C/C=C(\C)C=N | 1.35 ± 0.02 |  |
| CC1=NCC1C | 2.25 ± 0.02 |  |
| C[C@H]1C=N[C@@H]1C | 2.37 ± 0.02 |  |
But the stealth is imperfect. You can only use the backstab for insta-kill when an enemy is totally unaware of you. If the enemy is fully aware, you’ll slash with your sword instead. If you’re quick and use corners, you can use the actual stab, but I’ve used this multiple timesin these instances and the enemies didn’t die if they were about to discover me. One enemy stood guard in a locked room. I broke the window, which caused him to unlock the door and come outside to find me. I thought I was clever and waited behind the door for him to come back so I could backstab him, but he clipped through the door, saw me, and then hit me through the door. I was very unhappy. Gloomwood is worth it in Early Access, but I do hope the stealth gets tightened up a bit, along with making it a bit easier to see.
Published: Sep 6, 2022 11:02 PM UTC